PFASs/Teflon Documents from Sharon Lerner (The Intercept)

Sharon Lerner (@fastlerner) is one of the best investigative journalists working today. Now a reporter for The Intercept, Lerner specializes on the environment and health.
In the past couple years, has been writing a series of reports on PFASs. The series was a National Magazine Award finalist last year. It's a must-read for anybody interested in environmental health:
"The Teflon Toxin" (at
Here's an excerpt:
Over the past 15 years, as lawyers have been waging an epic legal battle — culminating as the first of approximately 3,500 personal injury claims comes to trial in September — a long trail of documents has emerged that casts new light on C8, DuPont, and the fitful attempts of the Environmental Protection Agency to deal with a threat to public health.
This story is based on many of those documents, which until they were entered into evidence for these trials had been hidden away in DuPont’s files. Among them are write-ups of experiments on rats, dogs, and rabbits showing that C8 was associated with a wide range of health problems that sometimes killed the lab animals. Many thousands of pages of expert testimony and depositions have been prepared by attorneys for the plaintiffs. And through the process of legal discovery they have uncovered hundreds of internal communications revealing that DuPont employees for many years suspected that C8 was harmful and yet continued to use it, putting the company’s workers and the people who lived near its plants at risk.
ToxicDocs is pleased to now host these documents, graciously provided to us by Lerner herself.
Lerner's investigation centers on DuPont and a class of synthetic compounds known as Per- and Polyfluoroalkyl Substances (PFASs). She begins with an investigation of PFOA / C8, commonly used in teflon, and moves on to other PFASs like PFOS and GenX. A later entry in the series documents the development of Aqueous Film-Forming Foam (AFFF), a firefighting compound that has polluted the drinking water supply in many communities.
We've created four Special Collections out of the material used for Lerner's series. Simply go to Advanced Search to see the list or use the links below.
For 8 (e) reports filed by DuPont, a major PFAS manufacturer, as part of Toxic Substances Control Act compliance, click here.
For material on AFFF, click here.
(numbers from a calculation from elsewhere)
~~~
Isomers, calculated energies in eV (gas phase, no zero-point energy; best shapes found)

C/C=C/c1ccc(C=S)o1 < C/C=C/C(=O)CC#CC=S < C/C=C/C1C=C=C(C=S)O1
0.00, 1.60 ± 0.03, 3.51 ± 0.09

---

NC([SiH3])=C=CCl ≈ NC(Cl)=C=C[SiH3] < C#CC(N)([SiH3])Cl
0.00, 0.00, 0.19 ± 0.02
~~~
For material from DuPont on PFASs generally, click here.
And for materials used in a story on the Cape Fear River, which includes many 8 (e) reports and other materials, click here.
You can also view the entire PFAS collection by choosing it from the toxic substances list. Or click here.
We'll be spotlighting more individual documents from this material and linking back to Lerner's stories that use them in the coming weeks.